AI-driven method helps improve quality assurance for wind turbines

Once installed, defect-free turbines can operate for around 20 years. © iStock EPFL
An international collaboration between EPFL and the University of Glasgow has led to an advanced machine-learning algorithm to effectively detect concealed manufacturing defects in wind turbine composite blades – before turbines are put into service.
Faulty wind turbine blades can incur huge costs for the companies that operate them, especially if the defects go unnoticed until it’s too late. That’s why quality assurance is such a strategic issue for global wind-turbine manufacturers. Today, quality inspections are limited to surface inspection of limited areas as these composite structures roll off the production line. But under a new approach co-created by EPFL and University of Glasgow researchers, inspection engineers can use a new patented radar technology, combined with an AI assistant, to detect possible anomalies beneath the surface. This approach has many advantages: it’s non-destructive, non-contact, supports agile and rapid data acquisition and analysis, and requires very little power to operate. The research has just been published in Elsevier Mechanical Systems and Signal Processing (MSSP).
Merging Signal processing and AI
The research draws on earlier work from both institutional partners. This work was led by Olga Fink, today a tenure-track assistant professor of civil engineering and head of the Intelligent Maintenance and Operations Systems Laboratory (IMOS) within EPFL’s School of Architecture, Civil and Environmental Engineering (ENAC). In previous research, she has developed methods for detecting anomalies by processing the sounds produced by faulty machines, for background noise suppression on audio recordings and for classifying bird songs by infusing learning capabilities into well-known and well-grounded signal processing approaches.
Manufacturers are building wind turbines bigger, with more complicated designs. All that increases the chances of a defect occurring during the manufacturing stage
Today, she’s looking at new applications for her AI-driven systems. “Wind turbines are made from several different composite materials like fiberglass and carbon fiber,” she says. “Manufacturers are also building them bigger, with more complicated designs. All that increases the chances of a defect occurring during the manufacturing stage.”
Measurement technology
The University of Glasgow team, led by Prof. David Flynn, James Watt School of Engineering, and Head of Research Division for Autonomous Systems and Connectivity has pioneered methods in prognostics and health management. They have explored how Robotics and Artificial Intelligence (RAI) can support net zero infrastructure. The researchers in Glasgow used a patented Frequency Modulated Continuous Wave radar with a robotic arm to inspect industrial wind-turbine blade samples at distances of 5, 10 and 15 centimeters from the sample. Using signal processing methods, they could isolate features and precursors to future failures in these complex composite samples (see below a video produced by the University of Glasgow).
Improve data representation
When providing this experimental data to the IMOS team, the challenge was to enhance the information content of the features embedded within this raw data. It turned out that the signals obtained by the radar varied depending on the inspection distance and the blade’s surface material and core material. Gaëtan Frusque, a postdoc at IMOS and the study’s lead author, explains: “At IMOS, we used a complex-value representation of the signals to better separate the information they contain, and to adapt the AI model accordingly.” As a result, the algorithm they developed can distinguish anomalies from uniform turbine parts.
The Glasgow researchers now plan to collect more data to further validate the IMOS results. The researchers plan to eventually test their method on existing turbines, which they can do by fitting the sensor to a robotic arm or onto a drone. This should enable them to spot manufacturing defects in turbines before they’re put into service or to inspect the turbines during operation. Once installed, defect-free turbines can operate for around 20 years.

Request.
Starting at the line with "(electronic energies,", write out the rest of the lines further on.

Material.
Loss of water, calculated (electronic energies, gas phase; products apart, ions in contact; closed-shell steps only; from a machine-learned potential, ±0.5 kcal/mol)

reaction energy, barrier in kcal/mol
CC(=[OH+])C(=O)O | C=C(O)C#[O+].O | 25 | 49
OC[C@@H]1CNO[C@H]1F | C=C1CNOC1F.O | 17 | 73
C#CC1(O)NC=C1OC | C#CC1=C(OC)C=N1.O | 32 | 71
C[C@@H](O)[C@@H]1C/C1=C/Cl | C/C=C1/C/C1=C/Cl.O | 21 | 73
CC(=O)OC(C)CO | C=C(C)OC(C)=O.O | 14 | 73
O=COCCO | C=COC=O.O | 16 | 76
CC(O)=C=C(N)O | CC(=O)C#CN.O | 10 | 39
C=CCCC(O)OC(C)=O | C=CC/C=C/OC(C)=O.O | 22 | 78
CC(=O)OC(C)O | C=COC(C)=O.O | 24 | 78
O=C(O)CC=[OH+] | O.O=CCC#[O+] | 14 | 15
CN1COCCC1(O)CCl | CN1COCC/C1=C\Cl.O | 15 | 50
[OH+]=CCc1ccc(F)cc1 | FC1=C[C@@H]2[C@H]3[CH+][C@@]23C=C1.O | 41 | 82

Reply.
Loss of water, calculated (electronic energies, gas phase; products apart, ions in contact; closed-shell steps only; from a machine-learned potential, ±0.5 kcal/mol)

reaction energy, barrier in kcal/mol
CC(=[OH+])C(=O)O | C=C(O)C#[O+].O | 25 | 49
OC[C@@H]1CNO[C@H]1F | C=C1CNOC1F.O | 17 | 73
C#CC1(O)NC=C1OC | C#CC1=C(OC)C=N1.O | 32 | 71
C[C@@H](O)[C@@H]1C/C1=C/Cl | C/C=C1/C/C1=C/Cl.O | 21 | 73
CC(=O)OC(C)CO | C=C(C)OC(C)=O.O | 14 | 73
O=COCCO | C=COC=O.O | 16 | 76
CC(O)=C=C(N)O | CC(=O)C#CN.O | 10 | 39
C=CCCC(O)OC(C)=O | C=CC/C=C/OC(C)=O.O | 22 | 78
CC(=O)OC(C)O | C=COC(C)=O.O | 24 | 78
O=C(O)CC=[OH+] | O.O=CCC#[O+] | 14 | 15
CN1COCCC1(O)CCl | CN1COCC/C1=C\Cl.O | 15 | 50
[OH+]=CCc1ccc(F)cc1 | FC1=C[C@@H]2[C@H]3[CH+][C@@]23C=C1.O | 41 | 82